____________
Lowest calculated barriers found (electronic energies, gas phase; reactants and products apart; closed-shell steps only; from a machine-learned potential, ±3 kJ/mol)

# C=C=NC(=C)OCSC
- C=C1CC(OCSC)=N1: energy change -51 kJ/mol; activation energy 126 kJ/mol
- C=C=NC=C.CSC=O: energy change -3 kJ/mol; activation energy 190 kJ/mol
- CSCOC1=N[C]CC1: energy change +90 kJ/mol; activation energy 204 kJ/mol
- C#C/N=C(\C)OCSC: energy change -20 kJ/mol; activation energy 204 kJ/mol
- C#COCSC.CC#N: energy change +67 kJ/mol; activation energy 237 kJ/mol
- C#CN=C=C.CSCO: energy change +157 kJ/mol; activation energy 262 kJ/mol
- CSCOC1=NC=CC1: energy change -149 kJ/mol; activation energy 313 kJ/mol

# C=C1N=CNCS1
- C=C=NC=N.C=S: energy change +220 kJ/mol; activation energy 249 kJ/mol
- C=N/C=N\C(=C)S: energy change +109 kJ/mol; activation energy 252 kJ/mol
- C#C/N=C\NCS: energy change +151 kJ/mol; activation energy 263 kJ/mol

# CC1=C(C=N)C1
- C=C1C/C1=C/N: energy change +2 kJ/mol; activation energy 214 kJ/mol
- CC(C)=C=C=N: energy change -48 kJ/mol; activation energy 260 kJ/mol
- CC1=CC/1=C/N: energy change +54 kJ/mol; activation energy 418 kJ/mol

# CC1(C)ONS1.N#CCCS
- CC1(C)ON(C(=N)CCS)S1: energy change -46 kJ/mol; activation energy 189 kJ/mol

# C=CC=C.O=S=O
- O=S1CC=CCO1: energy change -14 kJ/mol; activation energy 80 kJ/mol
- C=C=CCS(=O)O: energy change +72 kJ/mol; activation energy 172 kJ/mol
- C=CC1COS1=O: energy change +54 kJ/mol; activation energy 192 kJ/mol
- O=S1CC2CC2O1: energy change +20 kJ/mol; activation energy 233 kJ/mol
- C=C=CCO[SH]=O: energy change +153 kJ/mol; activation energy 237 kJ/mol
- C=C/C=C\S(=O)O: energy change +35 kJ/mol; activation energy 259 kJ/mol

# CN1OCC[C@H]2CN[C@]21F
- CN1OCCC2CN=C21.F: energy change +79 kJ/mol; activation energy 161 kJ/mol
- CNOCCC1CN=C1F: energy change +76 kJ/mol; activation energy 242 kJ/mol
- C=N[C@]1(F)NC[C@@H]1CCO: energy change -89 kJ/mol; activation energy 258 kJ/mol
- C=CCCON(C)C(=N)F: energy change +23 kJ/mol; activation energy 321 kJ/mol
- C=NC1(F)CCCON1C: energy change -20 kJ/mol; activation energy 330 kJ/mol

# CN(N)C#CN=C=O
- C#CN=C=O.CN=N: energy change +43 kJ/mol; activation energy 323 kJ/mol
- C=[N+](N)C#C/N=C/[O-]: energy change +126 kJ/mol; activation energy 324 kJ/mol
- C[N+](=N)C#C/N=C/[O-]: energy change +86 kJ/mol; activation energy 335 kJ/mol

# C/N=N/C(N)C(C)(C)Cl
- CC(C)(Cl)C=N.CN=N: energy change +93 kJ/mol; activation energy 234 kJ/mol
- C=C(C)C(N)/N=N/C.Cl: energy change +90 kJ/mol; activation energy 235 kJ/mol
- CN/N=C(/N)C(C)(C)Cl: energy change -1 kJ/mol; activation energy 270 kJ/mol
- C=NNC(N)C(C)(C)Cl: energy change +4 kJ/mol; activation energy 281 kJ/mol
- C=N/N=C/C(C)(C)Cl.N: energy change +51 kJ/mol; activation energy 309 kJ/mol

-----

Isomers, calculated energies in kJ/mol (gas phase, no zero-point energy; best shapes found; machine-learned potential, ±3 kJ/mol)

CN[C@H]1CS[C@H]2O[Si@H]2O1  0
CN/C=C/S[C@H]1O[Si@H]1O  33
C/[NH+]=C\CS[C@H]1O[Si@H]1[O-]  122
CNC/C=[S+]/[C@H]1O[Si@H]1[O-]  195

---

CBCC(C)C  0
BCC(C)CC  51
BCCC(C)C  51
BC(C)(C)CC  61

---

C=C=CC(=O)C(F)NN  0
C=C=C/C(O)=C(\F)NN  47
C=C=C[C@]1(O)NN[C@H]1F  62
C=C=C[C@]1(F)O[C@H]1NN  90
C=C=C[C@]1(O)[C@@H](F)N1N  110

---

C=CC1=C[C@H]2N[C@@H]1CO2  0
C/C=C1\C=CN=CCO1  1
CC=C=CC1N=CCO1  51
CC=C=C/C=N/CC=O  55

---

CNN/C(=C/S)CS  0
CNN[C@H]1CS[C@H]1S  7
CNNC(C=S)CS  22
CNNC(C=S)SC  24

---

C=CC1=C(C)CC(O)(Br)C1  0
C/C=C1/CC(O)(Br)C=C1C  2
C=C/C(C)=C(\C)CC(=O)Br  20
C=CC(=C)C(C)CC(=O)Br  21
____________

Starting at the line with "C=C=C/C(O)=C(\F)NN", write out the rest of the lines above.

C=C=C/C(O)=C(\F)NN  47
C=C=C[C@]1(O)NN[C@H]1F  62
C=C=C[C@]1(F)O[C@H]1NN  90
C=C=C[C@]1(O)[C@@H](F)N1N  110

---

C=CC1=C[C@H]2N[C@@H]1CO2  0
C/C=C1\C=CN=CCO1  1
CC=C=CC1N=CCO1  51
CC=C=C/C=N/CC=O  55

---

CNN/C(=C/S)CS  0
CNN[C@H]1CS[C@H]1S  7
CNNC(C=S)CS  22
CNNC(C=S)SC  24

---

C=CC1=C(C)CC(O)(Br)C1  0
C/C=C1/CC(O)(Br)C=C1C  2
C=C/C(C)=C(\C)CC(=O)Br  20
C=CC(=C)C(C)CC(=O)Br  21

Education and “Then and Now” Thinking: Zola’s Novel L’Argent

It is amazing to see how certain nineteenth century phenomena, such as Émile Zola’s novel L’Argent (“Money”), eerily echo with our own times. The novel has fundamentalist evangelical Christianity, international financial chicanery, anti-Semitism, the signs of full-blown “casino capitalism” convulsing the whole of society, global technical innovations. The historical background as all this unfolds is explosive and complex.

L’Argent is the eighteenth novel in the Rougon-Macquart series by Émile Zola. It was serialized in the periodical Gil Blas beginning in November 1890, before being published in novel form by Charpentier et Fasquelle in March 1891.

The novel focuses on the financial world of the Second French Empire as embodied in the Paris Bourse and exemplified by the fictional character of Aristide Saccard. Zola’s intent was to show the terrible effects of speculation and fraudulent company promotion, the culpable negligence of company directors, and the impotency of contemporary financial laws. (Think of Dodd-Frank in our time and how insiders have “noiselessly” dismantled it.)

The novel takes place in 1864-1869, beginning a few months after the death of Saccard’s second wife Renée (see La Curée). Saccard is bankrupt and an outcast among the Bourse financiers. Searching for a way to reestablish himself, Saccard is struck by plans developed by his upstairs neighbor, the engineer Georges Hamelin, who dreams of restoring Christianity to the Middle East through great public works: rail lines linking important cities, improved roads and transportation, renovated eastern Mediterranean ports, and fleets of modern ships to move goods around the world.

Saccard decides to institute a financial establishment to fund these projects. He is motivated primarily by the potential to make incredible amounts of money and reestablish himself on the Bourse. In addition, Saccard has an intense rivalry with his brother Eugène Rougon, a powerful Cabinet minister who refuses to help him after his bankruptcy and who is promoting a more liberal, less Catholic agenda for the Empire. Furthermore, Saccard, an intense anti-Semite, sees the enterprise as a strike against the Jewish bankers who dominate the Bourse. From the beginning, Saccard’s Banque Universelle (Universal Bank) stands on shaky ground.

In order to manipulate the price of the stock, Saccard and his colleagues in the syndicate, which he has set up to jumpstart the enterprise, buy their own stock and hide the proceeds of this illegal practice in a dummy account fronted by a straw man.

While Hamelin travels to Constantinople to lay the groundwork for their enterprise, the Banque Universelle goes from strength to strength. Stock prices soar, going from 500 francs a share to more than 3,000 francs in three years. Furthermore, Saccard buys several newspapers which serve to maintain the illusion of legitimacy, promote the Banque, excite the public, and attack Rougon.

The novel follows the fortunes of about 20 characters, cutting across all social strata, showing the effects of stock market speculation on rich and poor. The financial events of the novel are played against Saccard’s personal life. Hamelin lives with his sister Caroline, who, against her better judgment, invests in the Banque Universelle and later becomes Saccard’s mistress. Caroline learns that Saccard fathered a son, Victor, during his first days in Paris. She rescues Victor from his life of abject poverty, placing him in a charitable institution. But Victor is completely unredeemable, given over to greed, laziness, and thievery. After he attacks one of the women at the institution, he disappears into the streets, never to be seen again.

Eventually, the Banque Universelle cannot sustain itself. Saccard’s principal rival on the Bourse, the Jewish financier Gundermann, learns about Saccard’s financial trickery and attacks, losing stock upon the market, devaluing its price, and forcing Saccard to buy millions of shares to keep the price up. At the final collapse, the Banque holds one-fourth of its own shares worth 200 million francs. The fall of the Banque is felt across the entire financial world. Indeed, all of France feels the force of its collapse. The effects on the characters of L’Argent are disastrous, including complete ruin, suicide, and exile, though some of Saccard’s syndicate members escape and Gundermann experiences a windfall.

History itself is of course “bubbling along” and does not go away:

Because the financial world is closely linked with politics, L’Argent encompasses many historical events, including:

By the end of the novel, the stage is set for the Franco-Prussian War (1870–1871) and the fall of the Second Empire.

The twentieth century world and the twenty-first century one do resonate with Zola’s novel. That tells you, the student, that there are deep structures underlying endless changes.

The arrival of cars and planes, computers and lasers, internet and AI have not altered these substructures entirely and that is educational, since “then and now” thinking is part of a meta-intelligent (i.e., perspectival) education process.

How to Be an Info-Observer and Knowledge Self-Educator: Parachutist Skills

MetaIntelligence is the mental jump where you go from being processed by the system to being the processor of the system.

The U.S. Federal Deposit Insurance Corporation has a “flagship” publication called FDIC Quarterly.

In Volume 15 of this periodical, Number 2, 2021 [PDF] there’s an article called:

The Historic Relationship between Bank Net Interest Margins and Short-Term Interest Rates

(pages 31 to 41)

The authors of this piece have a boxed insert on the first page where they define NIM (Net Interest Margin) which is a phrase and acronym you see in the title above.

The insert begins like this:

Net Interest Margin is a key profitability ratio…

This measure is so popular that banks report it, bank examiners assess it for individual banks, and the FDIC calculates it for the industry every quarter in the “Quarterly Banking Profile.” For a vast majority of banks, net interest income is the primary source of income, and for such banks NIM is a primary component of profitability.

(FDIC Quarterly, 2021, Volume 15, Number 2, page 31)

Such FDIC publications are freely available online and otherwise. Suppose you borrow an issue from the Library or download a copy from their archive and read it attentively. You could begin the process of “parachuting” into something outside of your ken, namely banking and finance.

This learning to become a “parachutist” in knowledge and information is the only way to escape the kind of “house arrest” forced on you by whatever you happened to specialize in in school and if you accept this kind of “knowledge detention” you will always be “stranded on your lonely island” which is not what you want and is potentially a form of “stupidization.” This agility acknowledges the fact that obviously “you can’t major in everything.”

To parachute in and back out of knowledge domains is a profound component of the remedial educational skill we call MetaIntelligence.

Essay 97: Lombard Street as an Educational Gateway to Finance

Lombard Street [Project Gutenberg ebook] from 1873, by Walter Bagehot (editor of the Economist of London) is the best overview of the modern emergent financial system. If the student then reads Charles Kindleberger’s contemporary Manias, Panics and Crashes he or she will have a background or “pedagogic overview” for finance.

About the Author

Walter Bagehot is one of the most celebrated finance writers ever. One of the most lucid and discerning critics of his time, Bagehot was the editor of the highly regarded Economist. Widely acknowledged as an expert on banking and finance, he was frequently consulted by Parliament.

Table of Contents

Essay 92: How to See the Rise of Speculative Finance via Novels: Trollope

Anthony Trollope (died in 1882), the great British novelist, gives us a glimpse of the world of speculative finance in the nineteenth century where to some extent the stock market becomes a kind of “betting parlor” where abstract bets can be made on previous bets in a kind of “infinite regress.”

The example here concerns coffee, guano, and something called “Kauri gum” which is the title of a chapter in The Prime Minister, Trollope’s novel, which introduces us to the “betting parlor” tendency, which is not unique to the prelude to our own Great Recession of 2008.

Sexty Parker sympathized with him to the full, — especially as that first 500 pounds, which he had received from Mr Wharton, had gone into Sexty’s coffers. At that time Lopez and Sexty were together committed to large speculations in the guano trade, and Sexty’s mind was by no means easy in the early periods of the day. As he went into town by his train he would think of his wife and family and of the terrible things that might happen to them. But yet, up to this period, money had always been forthcoming from Lopez when absolutely wanted, and Sexty was quite alive to the fact that he was living with a freedom of expenditure in his own household that he had never known before, and that without apparent damage. Whenever, therefore, at some critical moment, a much-needed sum of money was produced Sexty would become lighthearted, triumphant, and very sympathetic. ‘Well; — I never heard such a story,’ he had said when Lopez was insisting on his wrongs. ‘That’s what the Dukes and Duchesses call honour among thieves! Well, Ferdy, my boy, if you stand that you’ll stand anything.’ In these latter days Sexty had become very intimate with his partner.

It was evident on that day to Sexty Parker that his partner was a man of great resources. Though things sometimes looked very bad, yet money always ‘turned up’. Some of their buyings and sellings had answered pretty well. Some had been great failures. No great stroke had been made as yet, but then the great stroke was always being expected. Sexty’s fears were greatly exaggerated by the feeling that the coffee and guano were not always real coffee and guano. His partner, indeed, was of the opinion that in such a trade as this they were following there was no need at all of real coffee or real guano, and explained his theory with considerable eloquence. ‘If I buy a ton of coffee and keep it six weeks, why do I buy it and keep it, and why does the seller sell it instead of keeping it? The seller sells it because he thinks he can do best by parting with it now at a certain price. I buy it because I think I can make money by keeping it. It is just the same as though we were back to our opinions. He backs the fall. I back the rise. You needn’t have coffee and you needn’t have guano to do this. Indeed the possession of the coffee or guano is only a very clumsy addition to the trouble of your profession. I make it my study to watch the markets; — but I needn’t buy everything I see in order to make money by my labour and intelligence.’ Sexty Parker before his lunch always thought that his partner was wrong, but after that ceremony he almost daily became a convert to the great doctrine. Coffee and guano still had to be bought because the world was dull and would not learn the tricks of trade as taught by Ferdinand Lopez, — also possibly because somebody might want such articles, — but our enterprising hero looked for a time in which no such dull burden should be imposed on him.

On this day, when the Duke’s 500 pounds was turned into the business, Sexty yielded in a large matter which his partner had been pressing upon him for the last week. They bought a cargo of Kauri gum, coming from New Zealand. Lopez had reasons for thinking that Kauri gum must have a great rise. There was an immense demand for amber, and Kauri gum might be used as a substitute, and in six months’ time would be double its present value. This unfortunately was a real cargo. He could not find an individual so enterprising as to venture to deal in a cargo of Kauri gum after his fashion. But the next best thing was done. The real cargo was bought, and his name and Sexty’s name were on the bills given for the goods. On that day he returned home in high spirits for he did believe in his own intelligence and good fortune.

(Trollope, The Prime Minister, Chapter 43, “Kauri Gum”)

One could “marry” this mini-essay to the previous one about Dreiser’s novel to get a fuller picture of the story of our technology-and-finance strand of the present world.

There is a potentially unhealthy “dephysicalization” of finance whereby you don’t need to think about actual “coffee and guano and Kauri gum” at all but only on the “betting structure” (i.e., horse races without horses, so to speak).